Humboldt-Universität zu Berlin - E-Assessment

Basic information on digital examinations

Digital examinations (e-examinations, e-assessment) are divided at HU into distance examinations with and without supervision and face-to-face examinations with supervision, e.g. in an e-examination centre.


Digital examinations at the HU in overview

At the HU, analogue or digital face-to-face examinations are the standard type of examination. These examinations can be supplemented by distance examinations, in particular formats without supervision, upon application to the examination board (PA) if the formats provided for in the study and examination regulations are suitable for this purpose (cf. § 96a ZSP-HU, 12th Amend.). Applications for compensation for disadvantages (NTA) can also be submitted to the PA, in which, for example, a distance examination is requested because attendance on site is unreasonable for personal reasons.


  Digital examinations in distance (Fernprüfungen) Digital examinations in person
Type without supervision with supervison with supervision
Format Take-Home-Prüfungen, Essay, Portfolio, Hausarbeit Fernklausur, mündliche Fernaufsichtsprüfung digitale Präsenzklausur, multimediale Prüfung
Right of choice
no yes no
Device BYOD BYOD, incl. Camera, Mikrophon PC-Pool (standard equipment), seminar room
Supervision no yes, video (continuously) yes, in person
Authentification user account, declaration of autonomy user account, ID in front of camera user account, ID
Prevention of cheating

declaration of autonomy, personal responsibility, type of examination

declaration of autonomy, video, pool of tasks, task design, SEB if applicable supervision, SEB, distance
NTA yes yes yes

BYOD = Bring Your Own Device, SEB = Safe Exam Browser, NTA = Nachteilsausgleich (Compensation for disadvantage)


Right of choice - only for remote supervised examinations

If examiners want to deviate from the standard of a face-to-face examination and offer only a digital remote supervision examination, the students have a right of choice (cf. § 96a paragraph 4, 12th amendment ZSP-HU), since for data protection reasons they must not be forced without alternative to let the examiners into their private environment by means of video supervision. This right of choice does not mean that students can choose the alternative examination format. They decide against a distance supervised examination and thus choose the variant offered, e.g. a digital face-to-face examination instead of a distance examination. It is clever to think of the alternative right away when planning the examination and to announce it accordingly.

**To do**
Write out the line below that has "**OCOC(O)CF**".

**Input**
=====
Calculated reactions, lowest barriers found (gas phase, no zero-point energy; products apart; machine-learned potential, ±0.5 kcal/mol)

**OCOC(O)CF**
* C=O.OC(O)CF, activation energy 50.4 kcal/mol, ΔE = 16.6 kcal/mol  (loss of formaldehyde)
* O=CCF.OCO, activation energy 51.1 kcal/mol, ΔE = 15.7 kcal/mol
* C=C(O)OCO.F, activation energy 71.8 kcal/mol, ΔE = 9.7 kcal/mol  (loss of hydrogen fluoride)
* O.OCO/C=C\F, activation energy 75.1 kcal/mol, ΔE = 23.9 kcal/mol  (loss of water)
* O/C=C/F.OCO, activation energy 77.2 kcal/mol, ΔE = 26.0 kcal/mol
=====

**Result**
**OCOC(O)CF**